According to James Locke, a soil and crops consultant at the Samuel Roberts Noble Foundation, one of the best things you can do for your fencelines is to treat it early and check it often.

Woolsey cassidy
Managing Editor / Ag Proud – Idaho
Cassidy is a contributing editor to Progressive Cattle and Progressive Forage magazines.

He emphasizes that the key to protecting your fence investment is to take care of the problem before it gets out of hand.

“Once the problem balloons, it becomes much more expensive to control, and in some cases where a fenceline is completely overtaken with trees and brush, there is really no recovery; it is just a matter of taking that fence out and starting over,” Locke says.

Depending on the type and complexity of the fence, the total cost of materials and labor can be about $7,000 per mile or higher (looking at permanent fences).

When brush or unwanted vegetation grows into fencelines, it not only cuts the fence life in half, but it increases the chance those invasive species will move into your pasture or rangeland – costing you more money down the road.


Locke points out that the most problematic issues across the U.S. are typically caused by woody and brush species such as blackberry, locust, Russian olive, cedar, cottonwood and more.

In mountain areas where trees naturally occur or anywhere they are indigenous, they can grow in or near fencelines, dropping branches on the fence or stretching and breaking the wire as they grow.

If a wildfire were to spread through your pasture or rangeland, fences invaded with woody species provide a hotter fuel load and will increase the amount of heat damage on your wire and posts. But trees and brush are not the central issue in all locations.

For example, the grasslands and most areas in Texas typically don’t struggle with woody species invading their fencelines. But herbaceous plants such as the biannual and perennial thistles can be a nuisance, especially when dealing with electric fences.

Which method should you use?

There are a few different options to managing brush and unwanted plants in your fencelines: chemical, mechanical or a combination of both.

The challenge is to determine which one best fits your operation and the species you are dealing with. In most cases, controlling weeds and brush in fencelines isn’t any different from controlling it out in the pasture or rangeland, Locke says.

So to help you with your brush control, Scott Flynn, a field scientist at Dow AgroSciences, laid out some examples of individual and broadcast herbicide treatments you can use in your fenceline management.

  • Low-volume basal – Basal treatments work well for a few hundred stems per acre or when you are trying to control individual trees less than 6 inches in diameter.

    It is typically applied with a backpack hand-pump sprayer and should be applied to the lower 15 inches of the tree all the way around the trunk.

  • Cut-stump treatment – This method is useful in areas where the tree has been removed and herbicide is applied to prevent resprouting. Oil-based and water-based treatments can be used in this scenario.

    If you are using a water-based herbicide, the tree should be treated immediately rather than if you use an oil-based, which allows a little more leeway.

    Also, trees that are referred to as bleeders should have an oil-based treatment applied because the sap flow will actually push out the water-based treatment. The target area is the cambium layer or the growth ring of the tree, just under the bark.

  • Foliar treatments – Foliar treatments are sprayed directly on the plant foliage. Treatments are great in areas with a high density of trees. It can be either a spot treatment application or a broadcast application.

    All foliar applications should be made after full leaf expansion in the spring or before the leaves change colors in the fall.

Typically, if basal and stump treatments are done correctly, you won’t have to treat them again on most trees, Flynn says. But that doesn’t mean there won’t be any new growth in the treated area.

It is important that you monitor your fencelines regularly to check the treatment’s progress and for any seedlings.

“When I say correctly, I am talking about the proper timing, the proper herbicide and the proper application technique,” Flynn says. “If you have all three together, you can usually do a good job and not have to come back and treat a lot of these species.

However, on certain species, the herbicide treatment is not going to take care of itself in a year. Most likely you will have to come back next year and take care of what you didn’t get last year.

With some of these woody species, you will really have to work with them over the years to get really good control of them.”

Would the mechanical approach work better for your situation?

Locke points out that there is no blanket approach to controlling brush and trees. If you’re looking to mitigate your problem mechanically, a chainsaw or bulldozer could be an option.

Chainsaws work great in situations where there are a few large trees that need to be removed.

It is important that you are familiar with the species you are cutting down because the majority of trees across the U.S. are resprouters, he says.

It would be wise in a situation like that to use a combination of approaches to make sure there isn’t any regrowth later on.

“Seedlings are easily controlled if you get to them when they are 3 or 4 feet tall. It is a whole lot cheaper to go back through and spray them than it is to come back to a ruined fence or a bunch of trees that will need to be removed mechanically or treated with a large amount of chemicals,” Locke says. “Regular monitoring is the key.”

In one producer’s opinion

For Bruce Clark, a cow-calf producer in north-central Tennessee, controlling woody and brush species is something he knows all too well. In order to keep the cow herd out of the crops, he has to check the fenceline weekly, if not daily.

Because he manages pastures that border the woodlands, he typically can’t go a day without having to removing branches from the fences.

He has used both mechanical and chemical treatments to control both brush and tree problems. He points out that checking the fences is the easy part, but managing them after there is a problem is a little more difficult.

He recommends “catching it early because if you don’t, Mother Nature doesn’t rest; it is always growing.”  end mark

Cassidy Woolsey is a freelance writer based in Utah.

PHOTO 1: Brush growing in fencelines can create potential blind spots and stretch the wire. It is important situations like the one pictured are managed early on. Photo courtesy of Cassidy Woolsey.

**To do**
Write out the material below again, unchanged.

**Input**
/*
Calculated reactions (gas phase, no zero-point energy; relative to separate molecules; ±2 kcal/mol)

CN([S+]=O)C(=O)N(N)[O-].O=C1SS1

| product | barrier (kcal/mol) |
|---|---|
| CN([S+]=O)C(=O)N(N)OSC(=O)[S-] | 25.3 |
*/

**Result**
Calculated reactions (gas phase, no zero-point energy; relative to separate molecules; ±2 kcal/mol)

CN([S+]=O)C(=O)N(N)[O-].O=C1SS1

| product | barrier (kcal/mol) |
|---|---|
| CN([S+]=O)C(=O)N(N)OSC(=O)[S-] | 25.3 |